[Given]
'''
Easiest reactions found, calculated (gas phase, no zero-point energy; products apart; closed-shell steps only)

reactant: OCOC1C=NC1
product: C=N/C=C/OCO
reaction energy: -6.5 ± 0.5 kcal/mol
barrier: 30.9 ± 0.5 kcal/mol

reactant: OCOC1C=NC1
product: C=O.OC1C=NC1
reaction energy: 17.3 ± 0.5 kcal/mol
barrier: 49.5 ± 0.5 kcal/mol

reactant: OCOC1C=NC1
product: C1=CNC1.O=CO
reaction energy: -2.2 ± 0.5 kcal/mol
barrier: 54.0 ± 0.5 kcal/mol

reactant: OCOC1C=NC1
product: C1O[C@H]2CN[C@H]2O1
reaction energy: -11.7 ± 0.5 kcal/mol
barrier: 54.8 ± 0.5 kcal/mol

reactant: OCOC1C=NC1
product: C#N.C=COCO
reaction energy: -3.0 ± 0.5 kcal/mol
barrier: 55.2 ± 2.1 kcal/mol

reactant: OCOC1C=NC1
product: [C-]#[N+]CCOCO
reaction energy: -8.7 ± 0.5 kcal/mol
barrier: 72.7 ± 0.6 kcal/mol

reactant: OCOC1C=NC1
product: C1=CN=C1.OCO
reaction energy: 49.9 ± 0.5 kcal/mol
barrier: 92.0 ± 0.5 kcal/mol

reactant: C#CC(=C=C)SNC
product: C#CC#CC.C=[NH+][S-]
reaction energy: 20.8 ± 0.6 kcal/mol
barrier: 77.6 ± 2.1 kcal/mol

reactant: CO[C@@H]1CC2=NO[C@H]21
product: COC(C=O)CC#N
reaction energy: -90.4 ± 0.6 kcal/mol
barrier: 21.8 ± 2.1 kcal/mol

reactant: CO[C@@H]1CC2=NO[C@H]21
product: COC1C=C(N=O)C1
reaction energy: -17.0 ± 2.1 kcal/mol
barrier: 29.4 ± 0.6 kcal/mol

reactant: CNC(=C=O)SN(C)N
product: CN=N.CNC(=S)C=O
reaction energy: -16.8 ± 0.6 kcal/mol
barrier: 26.5 ± 0.7 kcal/mol

reactant: C/C=C/NCCPN
product: CC1CNCCP1N
reaction energy: -20.1 ± 0.6 kcal/mol
barrier: 44.3 ± 0.6 kcal/mol

reactant: C/C=C/NCCPN
product: C=CPN.CCC=N
reaction energy: 17.8 ± 0.6 kcal/mol
barrier: 59.3 ± 0.6 kcal/mol

reactant: C/C=C/NCCPN
product: CC/C=N/CCPN
reaction energy: -2.6 ± 0.6 kcal/mol
barrier: 67.4 ± 0.6 kcal/mol

reactant: C/C=C/NCCPN
product: CC1CNCCPN1
reaction energy: -6.9 ± 0.6 kcal/mol
barrier: 74.2 ± 0.6 kcal/mol

reactant: C/C=C/NCCPN
product: C=N/C=C/C.CPN
reaction energy: 19.9 ± 0.6 kcal/mol
barrier: 102.8 ± 0.6 kcal/mol

reactant: CC(CON)/C(O)=C\O
product: CC(CON)C(=O)CO
reaction energy: -13.0 ± 0.6 kcal/mol
barrier: 59.5 ± 0.6 kcal/mol

reactant: CC(CON)/C(O)=C\O
product: C[C@@H]1CON[C@]1(O)CO
reaction energy: -16.3 ± 0.6 kcal/mol
barrier: 64.6 ± 0.7 kcal/mol

reactant: CC(CON)/C(O)=C\O
product: C.NOC/C=C(\O)C=O
reaction energy: 7.7 ± 0.6 kcal/mol
barrier: 71.8 ± 0.6 kcal/mol

reactant: CC(CON)/C(O)=C\O
product: C.NOC/C=C(/O)C=O
reaction energy: 7.1 ± 0.6 kcal/mol
barrier: 72.6 ± 0.6 kcal/mol

reactant: CC(CON)/C(O)=C\O
product: CC(C#CO)CON.O
reaction energy: 36.0 ± 0.6 kcal/mol
barrier: 82.7 ± 0.7 kcal/mol
'''

[Exercise]
Give each line further up that contains "OC1C".

[Solution]
reactant: OCOC1C=NC1
reactant: OCOC1C=NC1
product: C=O.OC1C=NC1
reactant: OCOC1C=NC1
reactant: OCOC1C=NC1
reactant: OCOC1C=NC1
reactant: OCOC1C=NC1
reactant: OCOC1C=NC1
product: COC1C=C(N=O)C1

THE Champion
We love our volunteers - thank you so much! You make the season possible.
Volunteering is essential to our team
Every swimmer's family is expected to volunteer at several meets, both home and away. This is a great opportunity to be close and involved with the competition and excitement of the meets. Parents do not need to have experience to volunteer, just a willingness to help out as part of the team. We have many positions to fill and are happy to point you toward the spots that will work best for your family. Please remember that it is policy to volunteer for a specific number of shifts every season to maintain priority registration status for the next season. If you are not able to volunteer, we offer an option to pay a fee that helps cover the cost of hiring a replacement. This option to opt-out and pay the opt-out fee is offered during registration. If you are unable to fill your volunteer position during the season, it is your responsibility to find a replacement. If you feel you cannot meet your volunteer obligation due to extenuating circumstances, please contact the team's volunteer coordinator to discuss possible options.
A timer is responsible for standing at the end of a lane and using a stop watch or timing app to record swimmers' time race. When the swimmer first touches the wall (whether by hand or by head), the timer stops the watch. No prior experience necessary.

Here swimmers are sorted into their races. While it is fast paced, we strive to maintain an encouraging and positive atmosphere. This position puts you in the midst of the excitement as you guide both new and experienced racers. If the bullpen does not run smoothly, the meet does not run smoothly.
This is a judge who watches for proper stroke and turn technique. It does involve disqualifying swimmers when they break regulation, but the only way to improve is to learn the correct technique. This position requires some training, and clinics are offered at the beginning of every swim season.

At home meets, we will need to fit a lot of cars into a small space. Parking attendants help the parents know where to park and ensure the safety of the parking lot. If you have a cool orange vest, bring it!

Two families share putting together a meal for the coaches at the meets. It is very helpful for the coaches to only have to worry about coaching instead of packing a lunchbox.
Want to get some steps in? A runner makes laps around the pool collecting timing cards from the timers and DQ slips from the judges and bring them to our hy-tek team to be digitally recorded.

At home meets, help set up the pool deck for the meet. You should be comfortable lifting heavy stuff like lounge chairs and arriving 30-45 minutes before call time.

The backup timer starts two watches at the start of the race in case of a regular timer malfunction.

Help out at home meets with concessions. Salesmanship and basic arithmetic skills required.

At home meets, help take down the meet equipment and set the pool back up after the meet. You should be comfortable lifting pretty heavy stuff like lounge chairs and staying 30 min after meet ends.
A finish judge determines the order of swimmers' finish in each heat: 1st, 2nd, 3rd, etc. This takes priority over the timers due to human error and can help with close calls.